曹琪琪 博士
发布时间: 2023-05-01
浏览次数: 2415


  • 教育经历

  2012.09-2016.07  山东农业大学,水土保持与荒漠化防治,学士学位

  2016.09-2021.07  北京林业大学,水土保持与荒漠化防治,博士学位

Next comes numbers from a calculation. The piece continues afterwards.
=====
Computed activation energies (electronic energies, gas phase; closed-shell steps only; from a machine-learned potential, ±0.09 eV)

Reactant: C=NN(N)CSC
Product: C#N.CSCNN
Barrier: 2.08 eV

-----

Isomers, calculated energies in kcal/mol (electronic energies, gas phase; best shapes found; from a machine-learned potential, ±0.6 kcal/mol)

CC1=N[C@H](Br)[C@H](C)O1 < C=CC(Br)NC(C)=O < CC1=NC(Br)CCO1 < C=C1N[C@H](Br)[C@H](C)O1 < C=C1NC(Br)CCO1 ≈ C=CC(Br)/N=C(\C)O < C=CC(Br)NC(=C)O
0, 2, 3, 12, 15, 15, 25
=====
-- end --

  • 研究方向


  • 科研项目


1. 中美政府间国际科技创新合作项目“荒漠绿洲防护林体系构建合作研究”(2019YFE0116500

2. 北京林业大学科技创新计划项目“荒漠绿洲防护林体系建设研究”(2019GJZL10) 

3. 国家自然科学基金项目“河套灌区典型农田防护林网对土壤水盐的影响”(31870706

4. 国家林业公益性行业科研专项“西北盐碱地生态恢复可持续利用模式研究”子课题(201504402

5. 横向技术服务专项“基于荒漠化防治和盐碱地改良的海藻肥施用技术项目”(2016HXFWSBXY002

  • 代表性论文

1.Cao Qiqi, Li Junran, Wang Guan, Wang Dong, Xin Zhiming, Xiao, Huijie, Zhang Kebin. On the spatial variability and influencing factors of soil organic carbon and total nitrogen stocks in a desert oasis ecotone of northwestern China. Catena, 2021, 206: 105533.

2.Cao Qiqi, Yang Benman, Li Junran, Wang Ruoshui, Liu Tao, Xiao Huijie. Characteristics of soil water and salt associated with Tamarix ramosissima communities during normal and dry periods in a semi-arid saline environment. Catena, 2020, 193: 104661. (共同一作)

3.Cao Qiqi, Li Junran, Xiao Huijie, Cao Yuanbo, Xin Zhiming, Yang Benman, Liu Tao, Yuan Mutian. Sap flow of Amorpha fruticosa: Implications of water use strategy in a semiarid system with secondary salinization. Scientific Reports, 2020, 10(1).

4.曹琪琪, 王若水, 肖辉杰, 杨本漫, 刘涛. 宁夏引黄灌区次生盐碱地紫穗槐茎干液流分析. 应用生态学报, 2018, 29(07): 2347-2354.

5.Liu Tao, Wang Baitian, Xiao Huijie, Wang Ruoshui, Yang Benman, Cao Qiqi, Cao Yuanbo. Differentially improved soil microenvironment and seedling growth of Amorpha fruticosa by plastic, sand and straw mulching in a saline wasteland in northwest China. Ecological Engineering, 2018, 122: 126-134. 

6.Yuan Mutian, Xiao Huijie, Wang Ruoshui, Duan Yuanjun, Cao Qiqi. Effects of changes in precipitation pattern and of seaweed fertilizer addition on plant traits and biological soil crusts, Journal of Applied Phycology, 2019, 31: 3791-3802.

7.Yang Benman, Wang Ruoshui, Xiao Huijie, Cao Qiqi, Liu Tao. Spatio-temporal variations of soil water content and salinity around individual Tamarix ramosissima in a semi-arid saline region of the upper Yellow River, Northwest China. Journal of Arid Land, 2018, 10: 101-114.

(numbers from a calculation from elsewhere)
Lowest calculated barriers found (gas phase, no zero-point energy; relative to separate molecules; closed-shell steps only; ±0.6 kcal/mol)

From COC1=C[N+](Cl)([BH2-]N=C=O)O1

| product | barrier (kcal/mol) | reaction energy (kcal/mol) | kind |
|---|---|---|---|
| COC(=O)/C=[N+](/Cl)[BH2-]N=C=O | 8 | -72 | ring opening |

From C1CC2=C(C2)N1.COC1CP1F

| product | barrier (kcal/mol) | reaction energy (kcal/mol) | kind |
|---|---|---|---|
| C=C1NCCC1=P1(F)CC1OC | 10 | -45 |  |

From CPN1CCC(=O)C1

| product | barrier (kcal/mol) | reaction energy (kcal/mol) | kind |
|---|---|---|---|
| C=C(O)CC/N=P/C | 57 | +17 |  |
| CP[NH+]1CC=C([O-])C1 | 62 | +44 | hydrogen shift |
| CPN1CC=C(O)C1 | 83 | +13 | [1,3] hydrogen shift |
| CPN(C)CC=C=O | 89 | +23 |  |
Back to the text.

8.Xiao Huijie, Meissner Ralph, Borg Heinz, Wang Ruoshui, Cao Qiqi. Agreement of Four Equations for Computing Dewfall in Northern Germany. Water, 2017, 9: 8.

9.肖辉杰, 曹琪琪. 校企合作开展实践教学的探讨. 中国林业教育, 2017, 35(05): 12-14.

10. 肖辉杰, 曹琪琪. 专业英语教学改革与创新思考-以水保和资环专业为例. 秉烛者的思考与实践. 中国林业出版社, 2017.

11.杨本漫, 王若水, 肖辉杰, 曹琪琪, 刘涛. 黄河上游半干旱盐渍区柽柳群落土壤水盐空间变化. 应用与环境生物学报, 2018, 24(02): 230-238.

12.陈振, 元慕田, 曹琪琪, 刘涛, 肖辉杰. 土壤含水量对苜蓿和沙棘气孔导度与叶水势的影响. 中国水土保持科学, 2019, 17(02): 37-43. 

13.刘涛, 王百田, 曹琪琪, 王文涛, 林晓光, 肖辉杰. 不同覆盖措施对盐碱地紫穗槐细根适应策略的影响. 草业科学, 2020, 37(06): 1098-1106.

14.王栋, 肖辉杰, 辛智鸣, 贾宏涛, 曹琪琪. 不同配置农田防护林对田间土壤水分空间变异的影响. 水土保持学报, 2020, 34(05): 223-230.